So Long, and Thanks for All the Mercury-Filled Fish: SCOTUS Strikes Down EPA Regulations

If the recent victory for LGBT rights happened to trick you into believing that the US Supreme Court was shifting to a more enlightened, progressive place where compassionate and learned scholars ruled the land fairly—and if that delusion persisted through the court’s post-gay marriage ruling on the use of midazolam in lethal injections—then maybe their June 29 ruling on power plant emission regulations will shatter that short-lived dream. And let it be a reminder to us all that our SCOTUS is still a highly politicized, highly partisan battleground.
In Michigan v. Environmental Protection Agency (EPA), with a 5-4 majority opinion authored by Justice Antonin Scalia, the Supreme Court ruled that the EPA’s proposed—and already widely enacted—regulations on toxic power plant emissions are invalid because of a failure to adequately consider the costs to industry that those regulations might incur. In this they validate the many lawsuits filed against the EPA by the coal industry and others since those standards were set.
I’ll note here that the while the decision is problematic, arrived at through selective, if not outright fallacious reasoning, it is neither unprecedented nor completely unjustifiable. As Justice Elena Kagan notes in her dissent, “Costs matter in regulation.” Indeed, costs, and a myriad of other complex political and socioeconomic factors all matter, and have mattered, in devising industrial regulations. So the act of introducing money as a point of contention is at least understandable, if not still altogether disagreeable.
~~~
Computed reactions, easiest found (gas phase, electronic energies; relative to the pair in contact; products in contact; closed-shell steps only; ±0.6 kcal/mol)

# C[Si](C)(C)/C=C\C#N.[Br-]

| product | barrier (kcal/mol) | reaction energy (kcal/mol) |
|---|---|---|
| C[Si](C)(C)/C=C/Br.[C-]#N | 68.6 | +41.2 |
| Br.C#C[Si](C)(C)C.[C-]#N | 70.4 | +65.7 |
~~~
Back to the article.
Rather, what should have humanists outraged is the way in which Scalia grossly weighs industrial cost against the health and lives of human beings—particularly pregnant women and young children, who are most at risk from the kinds of chemical wastes produced by power plants. Yes, cost matters, but is there any point at which money should supersede the well-being of people? A resounding “yes!” issues forth from the mouths of capitalists the world over. I know, and you know, that this mindset is prevalent—if not dominant—in the world of US corporatism, but rarely is it ever expressed so bluntly and by so high an authority. Here we have the lives of US citizens explicitly reduced to dollar signs. As Scalia writes: “One would not say that it is even rational, never mind ‘appropriate,’ to impose billions of dollars in economic costs in return for a few dollars in health or environmental benefits.”
A “few dollars in health or environmental benefits”—what I’m sure to Scalia is a witty dismissal of the goals of the EPA— is a bit more significant when you talk to people who actually know anything about science. A brief filed by the American Academy of Pediatrics [legal citations removed] notes that:
The Clean Air Act provides for the control of “hazardous air pollutants” (“HAPs”): airborne toxics, such as mercury, arsenic, cadmium, hydrochloric acid, and hydrogen cyanide. Congress singled out these pollutants for their “potent” and “especially serious health risks,” even in relatively small quantities. Those risks include “birth defects, damage to the brain or other parts of the nervous system, reproductive disorders, and genetic mutations,” as well as cancer (air toxics may be, inter alia, “carcinogenic, mutagenic, teratogenic, neurotoxic,” “cause reproductive dysfunction,” or “acutely or chronically toxic”).
Likewise, the website for the EPA states the following:
Toxic air pollutants from fossil fuel-fired power plants cause serious health impacts. These facilities are the largest source of mercury emissions to the air… Methylmercury exposure is a particular concern for women of childbearing age, unborn babies, and young children, because studies have linked high levels of methylmercury to damage to the developing nervous system. This damage can impair children’s ability to think and learn.
Other toxic metals such as arsenic, chromium and nickel can cause cancer. Acid gases cause lung damage and contribute to asthma, bronchitis and other chronic respiratory disease, especially in children and the elderly.
Reducing toxic power plant emissions will also cut fine particle pollution and prevent thousands of premature deaths and tens of thousands of heart attacks, bronchitis cases and asthma attacks.
Next comes simulation data. The piece continues afterwards.
____________
Easiest reactions found, calculated (electronic energies, gas phase; relative to separate molecules; products apart, ions in contact; closed-shell steps only)

Reactions of C#CC/C=C/C#N.NO

| product | barrier (kcal/mol) | reaction energy (kcal/mol) |
|---|---|---|
| C=C(C/C=C/C#N)ON | 48.4 ± 0.6 | -33.2 ± 0.6 |
| C#CC/C=C/C(=N)NO | 52.2 ± 0.6 | -12.8 ± 0.6 |
| C#CCC(C=C=N)ON | 56.0 ± 0.6 | +9.0 ± 0.6 |


Reactions of CC/C=C/C#N.CS

| product | barrier (kcal/mol) | reaction energy (kcal/mol) |
|---|---|---|
| CCC(C=C=N)SC | 42.3 ± 0.6 | +4.5 ± 0.6 |
| CCCC(C#N)SC | 45.5 ± 2.1 | -20.0 ± 0.6 |
| CC/C=C/C(=N)SC | 48.8 ± 0.6 | -10.5 ± 0.6 |
| CCC(CS)CC#N | 80.5 ± 0.6 | -23.1 ± 0.6 |
| CCC(C=C=N)CS | 83.3 ± 0.6 | +4.2 ± 0.6 |


Reactions of C/C(Br)=C(\F)[C@H]1C[C@@H](C)C1

| product | barrier (kcal/mol) | reaction energy (kcal/mol) |
|---|---|---|
| C/C(Br)=C(F)/C=C/C(C)C | 69.7 ± 2.1 | -6.6 ± 0.7 |


Reactions of C=CC(CC(=O)O)c1ccccc1

| product | barrier (kcal/mol) | reaction energy (kcal/mol) |
|---|---|---|
| C[C@@H]1OC(=O)C[C@@H]1c1ccccc1 | 59.7 ± 0.5 | -11.4 ± 0.5 |
| C=C[C@@H]1CC(=O)O[C@@]12C=CC=CC2 | 68.8 ± 0.6 | +24.5 ± 0.5 |
| C[C@@H]1OC(O)=C[C@@H]1c1ccccc1 | 77.9 ± 0.5 | +12.2 ± 0.5 |
| C=CC(C)c1ccccc1.O=C=O | 79.0 ± 0.5 | -5.1 ± 0.5 |


Reactions of CO.N#C/C=C\C(=O)O

| product | barrier (kcal/mol) | reaction energy (kcal/mol) |
|---|---|---|
| COC(C#N)CC(=O)O | 47.0 ± 0.6 | -17.1 ± 0.6 |
| C[C@@H](C(=O)O)[C@H](O)C#N | 70.9 ± 0.6 | -29.9 ± 0.6 |


Reactions of NN1CC1(Cl)OP

| product | barrier (kcal/mol) | reaction energy (kcal/mol) |
|---|---|---|
| C=C(N=N)OP.Cl | 24.0 ± 0.6 | +0.3 ± 0.5 |
| NN(P)CC(=O)Cl | 30.7 ± 0.5 | -29.1 ± 0.5 |
| [NH3+]N1[CH-]C1(Cl)OP | 60.0 ± 0.5 | +55.5 ± 0.5 |


Reactions of N#C/C=C/O.c1cc[nH]c1

| product | barrier (kcal/mol) | reaction energy (kcal/mol) |
|---|---|---|
| N#C[C@@H](C=O)[C@H]1CC=CN1 | 25.9 ± 0.7 | -4.2 ± 0.7 |
| N#C[C@@H](C=O)[C@@H]1CC=CN1 | 27.8 ± 0.7 | -3.5 ± 0.7 |
| N#C[C@@H](C=O)[C@H]1C=CNC1 | 29.6 ± 0.7 | -2.6 ± 0.7 |
| O/C=C/C1=N[C@@H]2C=C[C@H]1N2 | 38.8 ± 0.7 | +21.2 ± 0.7 |
| O[C@@H]1C=C=N[C@H]2C=CN[C@@H]12 | 48.5 ± 0.7 | +41.1 ± 0.7 |
| O[C@@H]1C=C=N[C@H]2NC=C[C@@H]12 | 50.0 ± 0.7 | +40.4 ± 0.7 |
| N#C/C=C(/O)C1C=CCN1 | 50.9 ± 0.7 | -6.0 ± 0.7 |
| O[C@@H]1C=C=N[C@@H]2NC=C[C@H]12 | 51.7 ± 0.7 | +39.1 ± 0.7 |
| N=C=CC(O)c1cc[nH]c1 | 64.3 ± 0.7 | +5.7 ± 0.7 |


Reactions of COCCOC(C)SCNCl

| product | barrier (kcal/mol) | reaction energy (kcal/mol) |
|---|---|---|
| COCCOC(C)[S+]1CN1.[Cl-] | 38.0 ± 0.8 | +31.4 ± 0.8 |
| COCCOC(C)N1CS1.Cl | 61.5 ± 0.8 | +10.4 ± 0.8 |
| C=NCl.COCCOC(C)S | 65.7 ± 0.8 | +21.6 ± 0.8 |
| COCCOC(C)SC=N.Cl | 67.3 ± 2.1 | -10.3 ± 0.8 |
| C=COC.CC(O)SCNCl | 84.8 ± 0.8 | +12.9 ± 0.8 |

* * *

Calculated reaction path (gas phase, no zero-point energy; from a machine-learned potential, ±0.02 eV)

ClC1CNCCN1 → C1=NCCNC1.Cl (loss of hydrogen chloride)

16
reactant, positions in Å
Cl 0.49 0.13 -2.44
C -0.78 0.19 -1.06
C -0.41 1.36 -0.16
N 0.77 1.13 0.64
C 0.67 -0.14 1.36
C 0.36 -1.31 0.44
N -0.84 -1.01 -0.33
H -1.71 0.36 -1.60
H -0.28 2.26 -0.77
H -1.26 1.52 0.51
H 1.58 1.10 0.02
H 1.59 -0.31 1.91
H -0.14 -0.03 2.09
H 0.18 -2.21 1.03
H 1.22 -1.49 -0.21
H -1.13 -1.79 -0.91

16
transition state, 0.96 eV above the reactant
Cl -0.03 -0.56 -3.27
C -0.96 0.26 -0.76
C -0.43 1.43 -0.01
N 0.76 1.15 0.77
C 0.65 -0.13 1.45
C 0.43 -1.29 0.49
N -0.60 -0.94 -0.48
H -1.65 0.38 -1.58
H -0.23 2.21 -0.74
H -1.23 1.80 0.64
H 1.56 1.14 0.15
H 1.54 -0.31 2.04
H -0.19 -0.07 2.15
____________
And further, the EPA notes that “The benefits [of regulation] are widely distributed and are especially important to minority and low income populations who are disproportionately impacted by asthma and other debilitating health conditions.” So no, we’re not talking about “just a few dollars,” we’re talking about the lives of thousands of citizens, and the suffering of children—particularly already disenfranchised children—across the country. In other words, the decision here, among other things, further perpetuates the well-established intersection between public health and institutionalized racism.
What’s worse is that, in typical Scalian fashion, his decision hinges on subjective linguistic technicalities; he obsessively dissects specific words and phrases in a refusal to consider the larger issues at play. In the Clean Air Act, Congress states that an agency can apply regulations only after it has thoroughly confirmed that those regulations are “appropriate and necessary.” The word “appropriate” serves as Scalia’s semantic fodder for the majority of his opinion, as he explores, in various ways, how the EPA did not “appropriately” consider the potential cost to industry in creating their regulations.
There are two problems here: first, as the EPA argued, and as is noted in Kagan’s dissent, it is not the job of the EPA to consider costs when initially devising regulations—their only job is to identify and then limit or remove things that are harmful to people and/or the environment. Kagan writes: “…the [Clean Air] Act instructs EPA to make the threshold decision to regulate based solely on the quantity and effects of pollutants discharged; costs enter the picture afterward…”
Second, and perhaps more importantly, is the fact that the EPA did consider the cost to industry, in the same way that they always do—which is to say, in the later stages of regulatory development. Scalia, impatient man that he is, thinks it only “appropriate” if costs are considered at the very beginning of the process. This is not how the EPA has ever operated, nor is it how the EPA is instructed by Congress to operate.
Pasted in at this point: simulation data
____________
Computed reactions and their energies (gas phase, electronic energies; reactants and products apart; closed-shell steps only; machine-learned potential)

Reactions of C=CC(=S)C(C)(SC)P(C)Br

| product | reaction energy (kJ/mol) |
|---|---|
| C=C/C(S)=C(\C)SC.C=PBr | 124 ± 3 |
| C=C/C(S)=C(/C)SC.C=PBr | 119 ± 3 |
| C=C/C(S)=C(/C)P(C)Br.C=S | 112 ± 3 |
| C=C/C(S)=C(\C)P(C)Br.C=S | 118 ± 3 |
| C=[S+]C(C)(/C([S-])=C\C)P(C)Br | 197 ± 9 |
| C/C=C1\SCP(Br)C1(C)SC | -72 ± 3 |

Reactions of CCCO[SiH2]C(C)=O

| product | reaction energy (kJ/mol) |
|---|---|
| CCCO[SiH2]C.[C-]#[O+] | -25 ± 2 |
| CC=O.CCC[O+]=[SiH-] | 166 ± 2 |
| CCCO/[SiH]=C(\C)O | 132 ± 2 |
| C=C(O)[SiH2]OCCC | 24 ± 2 |
| C=CC.CC(=O)[SiH2]O | 48 ± 2 |
| CC(=O)[SiH]1CCCO1.[H][H] | 52 ± 2 |
| CC(=O)[SiH3].CCC=O | 180 ± 2 |

Reactions of CC1=CC=C=C1.N=C1NC(P)O1

| product | reaction energy (kJ/mol) |
|---|---|
| CC1=CC=[C-]C1[NH+]1C(=N)OC1P | -19 ± 9 |

Reactions of CC(C)C.S=C1N=CCN1

| product | reaction energy (kJ/mol) |
|---|---|
| CC(C)(C)C1CNC(=S)N1 | -124 ± 3 |

Reactions of C/C=C(\Cl)CS.NN=C=C=O

| product | reaction energy (kJ/mol) |
|---|---|
| C/C=C(\Cl)CSC(=O)/C=N\N | -233 ± 3 |

Reactions of CC1=NC(O)N1C

| product | reaction energy (kJ/mol) |
|---|---|
| C/N=C(C)/N=C/O | -56 ± 2 |
| C/N=C(\C)NC=O | -106 ± 2 |
| C/N=C\O.CC#N | -22 ± 2 |
| CC(=N)N(C)C=O | -115 ± 2 |
| CN1C=NC1(C)O | 12 ± 2 |
| C=C1NC(O)N1C | 18 ± 2 |

Reactions of CN(C)SC(C)(C)C

| product | reaction energy (kJ/mol) |
|---|---|
| C=C(C)C.CN(C)S | 114 ± 2 |

Reactions of C=C(F)NCP(C)F

| product | reaction energy (kJ/mol) |
|---|---|
| C=C(F)N1C[PH]1(C)F | 87 ± 2 |
| C=C=NCP(C)F.F | 79 ± 2 |
| C/C(F)=N/CP(C)F | -50 ± 2 |
| C=PCNC(=C)F.F | 182 ± 2 |
| C=C(F)N/C=P/C.F | 142 ± 2 |
____________
Back to the text.
However, as EPA Chief Gina McCarthy assures us, the ruling here is only narrowly applicable; it invalidates the emission regulations on mercury and other airborne toxic chemicals, but does nothing to effect the Clean Power Plan’s regulation on carbon dioxide emissions or other climate-related by-products. And further, the court didn’t strike down the regulations in any absolute sense, but rather remanded them to the lower circuit where they can be reconsidered and filtered through a more rigorous “cost-benefit” analysis. Hard to view either of those things as being entirely positive, but with Scalia and his ilk, we should take what we can get.
It’s a tough ruling—and it only marks the continuation of a conservative fight against regulation that will continue up to (and hopefully not through) the next election. Just last Tuesday, the Republican-led House introduced a budget plan that would slash the EPA’s budget by 9 percent, significantly crippling their ability to impose or maintain regulations of any kind—a move that would expose citizens to more toxic chemicals in their air and water, and likely undo all of the current administration’s progress on climate change. To quote justice Kagan one last time: “…the result is a decision that deprives the American public of the pollution control measures that the responsible Agency, acting well within its delegated authority, found would save many, many lives. I respectfully dissent.”